____________
Calculated reactions, lowest barriers found (gas phase, electronic energies; relative to the pair in contact; products in contact)

reaction, barrier, reaction energy (kcal/mol)
N#C/C=C/N.O=[N+]=O -> [NH2+]=CC=C=N[N+](=O)[O-] | 2.3 ± 0.6 | -0.8 ± 0.6
N#C/C=C/N.O=[N+]=O -> N#CC(C=[NH2+])[N+](=O)[O-] | 13.3 ± 2.1 | -14.4 ± 0.6
N#C/C=C/N.O=[N+]=O -> N#CC(C=[NH2+])ON=O | 26.2 ± 2.1 | -27.9 ± 0.6
N#C/C=C/N.O=[N+]=O -> NC=C=C=N[N+](=O)O | 47.6 ± 0.6 | 11.0 ± 0.6
N#C/C=C/N.O=[N+]=O -> N#C/C=C/N[N+](=O)O | 51.6 ± 0.6 | 6.2 ± 0.6
N#C/C=C/Oc1ccccc1.[Cl-] -> N#C/C=C/Cl.[O-]c1ccccc1 | 33.0 ± 0.8 | 24.1 ± 0.8
N#C/C=C/Oc1ccccc1.[Cl-] -> Clc1ccccc1.N#C/C=C/[O-] | 39.7 ± 0.8 | 9.0 ± 0.8
N#C/C=C/Oc1ccccc1.[Cl-] -> Cl/C=C/Oc1ccccc1.[C-]#N | 69.0 ± 0.8 | 46.6 ± 0.8
N#C/C=C\CCl.O=[N+]=O -> N#[O+].[O-][N+]#C/C=C\CCl | 36.6 ± 0.6 | 8.8 ± 0.6
N#C/C=C\CCl.O=[N+]=O -> N#C[C@H]1C[C@H](Cl)[N+](=O)O1 | 56.3 ± 2.1 | -16.5 ± 0.6
N#C/C=C\CCl.O=[N+]=O -> O=[N+](O)N=C=C=CCCl | 60.0 ± 0.7 | 31.6 ± 0.6

-----

Computed reactions, easiest found (electronic energies, gas phase; relative to separate molecules; products in contact; closed-shell steps only)

{
  "reactant": "C=[N+](C)[O-].CN(C)/C=C/C#N",
  "reactions_kcal_mol": [
    {
      "product": "CN1C[C@@H](C#N)[C@H](N(C)C)O1",
      "reaction_energy": -23.8,
      "barrier": 10.9,
      "error": 0.8,
      "type": "[3+2] cycloaddition"
    },
    {
      "product": "C=N[O-].CN=C=CC=[N+](C)C",
      "reaction_energy": 64.8,
      "barrier": 73.9,
      "error": 2.2,
      "type": "substitution at carbon"
    }
  ]
}

{
  "reactant": "N#C/C=C\\c1cccs1",
  "reactions_kcal_mol": [
    {
      "product": "C1=C[C@@H]2C(=C[C@H]3N=C23)S1",
      "reaction_energy": 74.9,
      "barrier": 78.3,
      "error": 0.6
    },
    {
      "product": "C1=CC=C2SC=CC2N=1",
      "reaction_energy": 66.8,
      "barrier": 90.5,
      "error": 2.1,
      "type": "ring closure (ring of 6)"
    },
    {
      "product": "[c-]1ccc2sccc2[nH+]1",
      "reaction_energy": 23.1,
      "barrier": 90.5,
      "error": 0.7
    }
  ]
}
____________

How many lines before this contain "steps"?

1

A long time ago a client of ours was talked into buying a Kawasaki K3V63DT pump. It was a standard excavator model with a Negative Flow Control (NFC) and since it had "lived" in stock for a very long time, it was sold at almost the cost price. Our client was (and still is) one of those firms who are lucky to have a team capable of designing and building their own hydraulic projects, so they were very happy to have acquired a tandem variable displacement piston unit with a built-in pilot solution for so cheap, and the plan was to use it in one of their in-house built crawlers.
A crawler is a self-propelled remotely controlled platform on tracks, used to transport heavy rigs in mines, and naturally, an excavator pump, i.e. a pump already used in thousands of track driven machines, seemed to be the perfect choice.
It was soon "discovered", however, that the pump control, advertised as "load-sensing capable" during the sale, had nothing to do with the classic closed-center load sensing systems the crew had been so accustomed to, and so the pump was put away "for a rainy day".
Several years passed, and then one day, when I was discussing the pump choice for an upcoming crawler build with their shop foreman (at that time we already had a very good professional relation) he showed me that pump and asked if I could find a way to make it work with a Danfoss PGV32. (Using the PVG would be extremely convenient because practically all of their equipment used this series).
"Challenge accepted!" - said I - "Hand me my thinking grenades, Carter!"
There were two paths to choose from. I could either find a closed center LS control module for this pump model or come up with a way to make the existing NFC work with a PVG32. My attempts to source an LS control for the K3V63 were unsuccessful, and so I decided to concentrate my efforts on finding a way to "marry" a Danfoss PVG32 to the Kawasaki's NFC. And, believe it or not, I found a very simple way to do it!
What is an NFC hydraulic system? If you look into how it functions "on the pump side" - you'll see that it is nothing but a simple hydraulic pilot proportional displacement control with a negative characteristic, meaning that increasing the pilot pressure decreases the pump's displacement.
Then, such a pump would be connected to a DCV, in which the central gallery is connected to the tank through a calibrated orifice, and the pressure induced by the restriction is fed to the pump control. When the spool is centered, the flow through the orifice causes the pilot pressure to rise and de-stroke the pump. And when the spool is shifted, the flow in the central gallery decreases, thus lowering the pilot pressure, and causing the NFC to increase the displacement. Here's a simplified schematic. The relief valve before the orifice protects the pilot line from pressure spikes, when the spool is centered and the flow through the gallery is too high. An elegant system, in my opinion.
So, I decided to transfer this arrangement to the PVG32. But how can you do this with a valve that doesn't even have the notion of the "central gallery" since all of the bypassing is done in the inlet module? The answer to this is - carry over! Yep - if you didn't know (back then this definitely was a revelation to me) - there is an option of a pump module for a PVG32 with a High-Pressure Carry Over (HPCO) function.
In theory, everything was supposed to work. I would connect my orifice and a relief valve to the HPCO outlet, and the fact that the inlet compensator would meter the amount of oil flowing to the HPCO gave me hope that I would not run into instability issues. It seemed like a perfect and easy solution, so I discussed it with the client - and we decided to give it a try.
A few words about the main components (in case you want to go into details and look these parts up). The pump module was the 157B5140, which I coupled to a 157B6110 section and a 157B2500 endplate (there was a second auxiliary work section on each PVG, but it's not important for this story). Since it was a K3V63 that would run close to 2000 rpm, I chose the 157B7106 spools (130 l/min) for the travel function. Then, for the orifice, I used a simple 1/4'' needle valve, which I coupled to a direct-acting relief valve. Check out this picture - the gorgeous K3V with the two PVGs in the front. What a beauty!
So - we put it all together, and gave it a go - and you know what? It worked! It freaking worked right out of the box! Or at least I thought so... I quickly set the pressures, found a reasonable setting for the orifice, and the pilot relief valves - and since everything seemed to be working fine, we decided to take the crawler "for a spin". It was then when I saw a very strange problem. One of the tracks was running slower than the other. Not by much, but enough to force the operator to be constantly "compensating", which was workable but not ideal and clearly required rectification.
As it is always the case with mining related builds, we were on a very tight schedule. I did manage to swap the pumps and saw that the problem "stayed" on the same side, and I also confirmed that the pilot pressure on the "bad" side was slightly higher - in fact, it appeared that even when the 130 liter per minute spool was shifted completely, the inlet module was still bypassing some oil into the HPCO, causing the pilot pressure to swivel the pump down, which seemed almost impossible, given the fact the PVG was brand new and the pump was only supplying about 110 l/minute. But the pilot pressure was there... Plus - why would there be a difference between the two brand new factory-supplied valves with exactly the same specs?
It was clear that further investigation was needed, but unfortunately, the client could not wait and made the executive decision to send the crawler to the worksite "as it was". Well, catch you next time, Mr. Crawler!
So, the machine worked for several years. Never failing, but always with one track slower than the other, and finally, a couple of months ago, it "returned home" for a major overhaul, which meant that I finally had my chance to once again lay my hands on my makeshift NFC system.
I dismounted the two PVGs and before making any changes ran them on the test bench. I connected the P of the inlet module to the pressure outlet of the bench, a pressure inducing valve to the work ports (to simulate load), and I installed on oval gear flow meter in the HPCO port to be able to monitor the by-pass flow with precision.
A separate word should be said about these flowmeters. Such an under-appreciated tool they are! The model that I use most of the time is not built for hydraulics, but rather for metering diesel or lubrication oils. It can't take pressures higher than 20 something bar, and stops working when the oil temperature is above 75 C, but - it is invaluable when you need to measure very low flows (like when you are "hunting for leaks") and yet it is still capable to take on flows up to 100 l/min. Since it has two displays - the total volume of fluid, and the instant flow in l/min - it is good for both tiny and reasonable flows. You can't do this with a turbine meter, and it is much safer than the good old bucked plus stop-watch technique.
Anyhow, I tested one valve, then the other. My test bench can output the top flow of 96 l/min, and I was really surprised to see that with the full flow of 96 l/min going into the P of the inlet module, and the 130l/min spools completely shifted, the "bad" valve was by-passing about 10-11 l/min into the HPCO port, and even the "good" valve was showing the by-pass flow of about 3-4 l/min. How can this be possible with 130 l/min spools? Shouldn't the inlet compensator be completely closed? 96 liters is way below the stated 130.
It was clear that the inlet module compensators were bypassing, but I wanted to find out why. So I decided to measure baseline values:
Baseline value Nº1 - compensator delta-P. I installed a pressure gauge in the P port and another pressure gauge in the work-port, shifted the spool completely, fed a flow of 20 l/min into the P, and then slowly pulled the spool back to neutral and noted the pressure differential when the HPCO flow meter started to register flow. The valves registered approximately 7,5 and 8 bar.
Baseline value Nº2 - own delta-P. I fed the flow of 60 l/minute into the P port, shifted the spool to the end of travel (compensator completely closed, i.e. zero flow in the HPCO), and registered the delta P. On both valves it was about 4,2 bar.
OK now, so two things were happening here. First - there was a small difference in the compensator biases, and second - the own pressure drop (caused by the resistance of the internal oil passages, the work module's check valve, and the spool notches), even with the spool completely open was getting too close to the compensator's pressure. And what I wanted was to
a) equalize the compensator deltas on both inlet modules, and
b) make sure that with the spool completely shifted there would be no HPCO flow.
In order to achieve that I would need to increase the "compensator delta-P" or decrease the "own delta-P". I decided to do both.
First - I removed the check valves from the work sections. In this application, the check valve was not necessary because each of the track motors had a motion control valve. Removing the check valve resulted in the 60 l/min pressure drop going from 4,2 down to 1,4 bar. Great improvement!
Then I disassembled the inlet modules (there was indeed a small difference in the bias spring height), found a couple of similar (but equal) bias springs from scrapped modules and added a second spring (not sure where this one came from, but I had two of them and after a small lathe job they fit perfectly in the middle). The pressure drop (tested, as before, at 20 l/min) increased from 8 bar to 9 bar. Another step in the right direction!
After these changes both of the PVGs were no longer by-passing on my test bench (with its maximum flow of 96 l/min and the spools at the end of travel).
So, we re-installed the valves on the crawler and immediately saw a clear difference! Fist of all - it became a tiny bit faster. And then, the best part was that now it was going straight! Well, almost straight, because there was no straight travel valve, but still - significantly better than before.
So now I can say with certainty and with a clear consciousness that you can make a PVG32 work in an NFC system with a K3V pump!
Unfortunately, as always - I didn't get more time to work on the crawler. I would love to log the flows, pilot pressures, overall system's efficiency to see how it would compare to a classic closed center LS system...etc... but still - It works! And I learned something new!
To resume - proportional DCVs (like the PVG32) when configured as open center (and in our particular case the HPCO port would be equal to the tank port of the standard open-center PVG) work with the delta-P of the inlet module compensator, as opposed to the closed center configuration, when they work with the delta P set at the pump's LS spool. This means that a spool rated at 130 l/min in a closed center LS configuration, can be incapable of supplying its rated flow in an open center configuration due to the fact that the inlet module compensator bias spring has a lower delta P. In other words - a 130-liter spool is not always a 130-liter spool! Be very aware of that!
Additional notes (approximate adjustment values for those who want even more detail):
The pumps had the minimum displacement locked at about 18-20 cc (flow of 35l/min at 1900ish rpm). I wasn't able to change that, by the way. The adjustment screws got so stuck that I could not turn them.
The NFC was starting at 25 bar and gave full displacement at approximately 8 bar.
The makeshift orifice was set at one full turn from closed, and the pilot relief was set at 27 bar (at the working temperature of 50 C and 1900 rpm or 35 l/min in the HPCO). It was interesting to note that the relief valve itself acted as a decent orifice because of its relatively high pressure override).